PPP Model of Economic Development

Public-Private Sector PARTNERSHIP (PPP)

Public-private partnerships between a government agency and private-sector company can be used to finance, build and operate projects, such as public transportation networks, parks and convention centers. Financing a project through a public-private partnership can allow a project to be completed sooner or make it a possibility in the first place.

Public-private partnerships have contract periods of 25 to 30 years or longer. Financing comes partly from the private sector but requires payments from the public sector and/or users over the project’s lifetime. The private partner participates in designing, completing, implementing and funding the project, while the public partner focuses on defining and monitoring compliance with the objectives. Risks are distributed between the public and private partners according to the ability of each to assess, control and cope with them.

Benefits and Risks of Public-Private Partnerships Private-sector technology and innovation help provide better public Services through improved operational efficiency. The public sector provides incentives for the private sector to deliver projects on time and within budget. In addition, creating economic diversification makes the country more competitive in facilitating its Infrastructure-2/”>INFRASTRUCTURE base and boosting associated construction, equipment, support services and other businesses. Physical infrastructure such as roads or railways involve construction risks. If the product is not delivered on time, exceeds cost estimates or has technical defects, the private partner typically bears the burden.

The private partner faces availability risk if it cannot provide the service promised. For example, the company may not meet safety or other relevant quality standards when running a prison, hospital or school.

Demand risk occurs when there are fewer users than expected for the service or infrastructure, such as toll roads, bridges or tunnels. If the public partner agreed to pay a minimum fee no matter the demand, that partner bears the risk.

Built-Own-Lease-Transfer (BOLT)

It is a non-traditional procurement method of project financing whereby a private or public sector client gives a concession to a private entity to build a facility (and possibly design it as well), own the facility, lease the facility to the client, then at the end of the lease period transfer the ownership of the facility to the client.

As a system of project financing this procurement method has a number of advantages the major one being that the private entity, contracted by the client, has the responsibility to raise the project finance during the construction period. What this does is to remove the burden of raising the finances for the project from the client (i.e. the public enterprise) and places it on the private entity. This way the BOLT developer assumes all the risk, the risk of raising the project financing and the risk during the construction period. Of course such risk is not undertaken for free by the developer but comes at a cost, which is passed onto the client. The operational and maintenance responsibility for the facility is the developer’s, as the facility is owned by them until the lease period ends.

-- a table of results --
/*
Calculated relative energies of isomers, kcal/mol (gas phase, no zero-point energy; best shapes found; from a machine-learned potential)

| isomer | energy |
|---|---|
| C[C@@H](Cl)[C@@H](O)OC=O | 0.0 |
| C[C@@H](OC=O)[C@@H](O)Cl | 3.2 ± 0.6 |
| C[C@H]1O[C@@H](Cl)O[C@@H]1O | 12.3 ± 0.6 |
| CCOC(Cl)OC=O | 14.4 ± 0.6 |
| C[C@H](C=O)O[C@H](O)Cl | 21.0 ± 0.6 |
| C=C[C@@H](O)O[C@@H](O)Cl | 25.6 ± 0.6 |

---

| isomer | energy |
|---|---|
| N/C=C\CC(=S)C(=S)Cl | 0.0 |
| C=CC(N)SC(Cl)=C=S | 14.7 ± 0.7 |
| C=CC(=[NH2+])S/C(Cl)=C/[S-] | 19.3 ± 0.7 |

---

| isomer | energy |
|---|---|
| C=C(N)C(=C)C=O | 0.0 |
| C=C(N)C1=COC1 | 25.6 ± 0.5 |
| CC1OCC1=C=N | 32.3 ± 0.5 |
| NC1=C(CO)C=C1 | 54.8 ± 0.5 |
| NC1=C2COC2C1 | 57.7 ± 0.5 |
| [NH2+]=C1CC=C1C[O-] | 77.6 ± 0.5 |

---

| isomer | energy |
|---|---|
| O=C(P)C(=O)SS | 0.0 |
| O=C(SS)C(O)=P | 0.5 ± 0.5 |
| O=C1SSC1(O)P | 2.4 ± 0.5 |
| O=C(P)C(=O)[SH]=S | 30.4 ± 0.5 |
| [O-]C(=P)/C(O)=[S+]/S | 32.9 ± 0.5 |

---

| isomer | energy |
|---|---|
| FC1=CCC1=C=NS | 0.0 |
| FC1=CC/C1=C/N=S | 0.7 ± 2.1 |
| FC1=CC=C1/C=N/S | 20.6 ± 0.6 |

---

| isomer | energy |
|---|---|
| C=CC(=O)C(C)C(=S)C(N)=O | 0.0 |
| C=C[C@]1(O)OC(=N)C(=S)[C@H]1C | 10.5 ± 0.8 |
| C=CC(=O)C(C)C(=S)C(=N)O | 14.2 ± 0.8 |
| C=C/C(O)=C(\C)C(=S)C(=N)O | 17.3 ± 0.8 |
| C[C@@H]1C2=C(N)O[C@@]1(O)C=CS2 | 25.6 ± 0.8 |
| C=C=C(O)C(C)C(=S)C(N)=O | 25.7 ± 0.8 |

---

| isomer | energy |
|---|---|
| CC[C@H]1C(=O)C[C@]1(C)CC | 0.0 |
| CCC(=C=O)C(C)(C)CC | 5.0 ± 0.4 |
| C=C(O)/C(CC)=C(/C)CC | 9.7 ± 0.4 |
| CCC1=C(O)CC1(C)CC | 13.4 ± 0.4 |
| CC=C=C(O)CC(C)CC | 23.9 ± 0.4 |

---

| isomer | energy |
|---|---|
| NNC(=O)C1=NCOC1 | 0.0 |
| C=NC(C=O)C(=O)NN | 9.0 ± 0.6 |
| N/N=C(/O)C1=NCOC1 | 10.5 ± 0.6 |
| NN/C(O)=C1\COC=N1 | 14.9 ± 0.6 |
| O=C1NNC12COCN2 | 17.6 ± 0.6 |
| NN/C([O-])=C1/COC=[NH+]1 | 32.5 ± 0.6 |

---

| isomer | energy |
|---|---|
| C=C(C)C(C)(F)CC | 0.0 |
| CC1(C)CCC1(C)F | 1.4 ± 0.6 |
| C=C(F)C(C)(C)CC | 2.7 ± 0.6 |
| C=C(F)CCC(C)C | 3.7 ± 0.6 |

---

| isomer | energy |
|---|---|
| CCN[C@H]1CC[C@@H](O)C1=O | 0.0 |
| CCNC(CC)C(=O)C=O | 12.1 ± 0.7 |
| C=CC(NCC)/C(O)=C/O | 24.7 ± 0.7 |
*/
-- end --

The lease period will see the client who in essence becomes the tenant of the facility, paying the developer a lease (monthly or annually) for the use of the facility at a predetermined rate for a fixed period of time. The lease payment becomes the method of repaying the Investment, and ultimately rewarding the developer’s shareholders. At the end of the lease period, ownership of and the responsibility for the facility are transferred to the client from the developer at a previously agreed price.

Build Operate Transfer (BOT)

A Build Operate Transfer (BOT) Project is typically used to develop a discrete asset rather than a whole Network and is generally entirely new or greenfield in nature (although refurbishment may be involved). In a BOT Project the project company or operator generally obtains its revenues through a fee charged to the utility/ government rather than tariffs charged to consumers. In common law countries a number of projects are called concessions, such as toll road projects, which are new build and have a number of similarities to BOTs .  In a Design-Build-Operate (DBO) Project the public sector owns and finances the construction of new assets. The private sector designs, builds and operates the assets to meet certain agreed outputs. The documentation for a DBO is typically simpler than a BOT or Concession as there are no financing documents and will typically consist of a turnkey construction contract plus an operating contract, or a section added to the turnkey contract covering operations. The Operator is taking no or minimal financing risk on the capital and will typically be paid a sum for the design-build of the plant, payable in instalments on completion of construction milestones, and then an operating fee for the operating period. The operator is responsible for the design and the construction as well as operations and so if parts need to be replaced during the operations period prior to its assumed life span the operator is likely to be responsible for replacement.  This section looks in greater detail at Concessions and BOT Projects. It also looks at Off-Take/ Power Purchase Agreements, Input Supply/ Bulk Supply Agreements and Implementation Agreements which are used extensively in relation to BOT Projects involving power Plants.  This section does not address the complex array of finance documents typically found in a Concession or BOT Project.


The PPP Model of Economic Development is a framework for understanding how public-private partnerships can be used to promote economic Growth. The model identifies four key Elements of a successful PPP:

  1. Government Leadership: The government must be willing to take the lead in developing and implementing PPPs. This includes providing the necessary Resources and support to private sector partners.
  2. Private sector participation: The private sector must be willing to invest in PPPs and to share the risks and rewards of these projects.
  3. Effective project management: PPPs must be carefully managed to ensure that they are successful. This includes developing clear objectives, selecting the right partners, and monitoring progress.
  4. Accountability: All parties involved in a PPP must be accountable for their actions. This includes the government, the private sector, and the citizens who will benefit from the project.

The PPP Model of Economic Development has been used successfully in a number of countries around the world. It can be a valuable tool for promoting economic growth and development.

Here are some subtopics related to the PPP Model of Economic Development:

  • Public-private partnership: A public-private partnership (PPP) is a collaboration between a government agency and a private sector company to deliver a Public Service or project.
  • Economic development: Economic development is the process of increasing the wealth and standard of living of a country or region.
  • Government leadership: Government leadership is the ability of a government to set and achieve goals, and to provide the necessary resources and support to achieve those goals.
  • Private sector participation: Private sector participation is the involvement of private companies in the delivery of public services or projects.
  • Effective project management: Effective project management is the ability to plan, organize, and control resources to achieve project goals.
  • Accountability: Accountability is the responsibility to answer for one’s actions.

The PPP Model of Economic Development is based on the idea that the government and the private sector can work together to achieve common goals. The government can provide the necessary resources and support, while the private sector can provide the expertise and innovation. This can lead to more efficient and effective delivery of public services, as well as increased economic growth.

There are a number of examples of successful PPPs around the world. In the United States, for example, the Port Authority of New York and New Jersey is a public-private partnership that operates the Airports, seaports, and bridges in the New York metropolitan area. The Port Authority has been successful in improving the efficiency of these transportation systems and in generating economic development in the region.

In the United Kingdom, the National Health Service (NHS) is a public-private partnership that provides healthcare services to the British people. The NHS has been successful in improving the quality of healthcare in the UK and in reducing costs.

These are just two examples of the many successful PPPs that have been implemented around the world. The PPP Model of Economic Development can be a valuable tool for promoting economic growth and development.

However, there are also some challenges associated with PPPs. One challenge is that it can be difficult to find the right partners for a PPP. The government and the private sector must have a shared vision for the project, and they must be able to work together effectively. Another challenge is that PPPs can be complex and time-consuming to implement. It is important to carefully plan and manage a PPP to ensure that it is successful.

Despite the challenges, the PPP Model of Economic Development can be a valuable tool for promoting economic growth and development. When implemented successfully, PPPs can lead to more efficient and effective delivery of public services, as well as increased economic growth.

What is the PPP model of economic development?

The PPP model of economic development is a theory that suggests that countries can achieve economic growth by encouraging private sector investment. The model argues that the private sector is more efficient at allocating resources than the government, and that it is therefore better suited to driving economic growth.

What are the advantages of the PPP model?

The PPP model has several advantages. First, it can help to attract foreign investment. Foreign investors are often more willing to invest in countries that have a strong private sector, as they believe that they will be more likely to see a return on their investment. Second, the PPP model can help to improve efficiency. The private sector is often more efficient at allocating resources than the government, as it is driven by the profit motive. This can lead to lower costs and higher quality goods and services. Third, the PPP model can help to reduce government debt. When the government outsources services to the private sector, it reduces its own spending. This can help to reduce the government’s budget deficit and debt burden.

What are the disadvantages of the PPP model?

The PPP model also has some disadvantages. First, it can lead to inequality. When the private sector is given a greater role in the economy, it can lead to a concentration of wealth in the hands of a few. This can widen the gap between the rich and the poor. Second, the PPP model can lead to Corruption. When the government contracts with private companies, there is a risk that corruption will occur. This can lead to higher costs and lower quality goods and services. Third, the PPP model can be difficult to manage. The government needs to have a strong regulatory framework in place to ensure that the private sector is acting in the best interests of the country.

What are some examples of countries that have used the PPP model?

Some examples of countries that have used the PPP model include China, India, and Brazil. These countries have all seen significant economic growth in recent years, and they have all used the PPP model to some extent.

What are some of the challenges of implementing the PPP model?

One of the biggest challenges of implementing the PPP model is ensuring that the private sector is acting in the best interests of the country. The government needs to have a strong regulatory framework in place to prevent corruption and ensure that the private sector is providing high-quality goods and services at a reasonable price.

Another challenge is ensuring that the private sector is able to deliver on its promises. The government needs to carefully select the private companies that it contracts with, and it needs to monitor their performance closely.

Finally, the government needs to be prepared to deal with the potential for inequality. When the private sector is given a greater role in the economy, it can lead to a concentration of wealth in the hands of a few. This can widen the gap between the rich and the poor, and it can lead to social unrest.

What are the future prospects for the PPP model?

The PPP model is likely to continue to be used in the future. The private sector is often more efficient at allocating resources than the government, and it is therefore better suited to driving economic growth. However, the government needs to be careful to ensure that the private sector is acting in the best interests of the country. The government also needs to be prepared to deal with the potential for inequality.

Question 1

Which of the following is not a factor of production?

(A) Land
(B) Labor
(C) Capital
(D) Entrepreneurship
(E) PPP Model of Economic Development



Question 2

Which of the following is a characteristic of a market economy?

The text is interrupted here by simulation data:
<<<
Lowest calculated barriers found (electronic energies, gas phase; machine-learned potential, ±0.7 kcal/mol)

From C=C1N(C)BC1(C)N=O
- BN(C)C(=C)C(=C)N=O: ΔE = +7.7 kcal/mol, barrier 48.5 kcal/mol
- CN1B2[C@@](C)(N=O)[C@@]21C: ΔE = +49.8 kcal/mol, barrier 74.6 kcal/mol
>>>
Back to the text.

(A) Private ownership of capital
(B) Central planning
(C) Government regulation of prices
(D) Absence of competition
(E) PPP Model of Economic Development



Question 3

Which of the following is a characteristic of a command economy?

(A) Private ownership of capital
(B) Central planning
(C) Government regulation of prices
(D) Absence of competition
(E) PPP Model of Economic Development



Question 4

Which of the following is a characteristic of a Mixed Economy?

(A) Private ownership of capital
(B) Central planning
(C) Government regulation of prices
(D) Absence of competition
(E) PPP Model of Economic Development


(A, C, D)

Question 5

Which of the following is a factor of production that is not scarce?

(A) Land
(B) Labor
(C) Capital
(D) Entrepreneurship
(E) PPP Model of Economic Development



Question 6

Which of the following is a characteristic of a developed country?

(A) High per capita income
(B) High Literacy rate
(C) High life expectancy
(D) All of the above
(E) None of the above



Question 7

Which of the following is a characteristic of a developing country?

(A) Low per capita income
(B) Low literacy rate
(C) Low life expectancy
(D) All of the above
(E) None of the above



Question 8

Which of the following is a factor that contributes to economic growth?

(A) Investment in Human Capital
(B) Investment in physical capital
(C) Technological Progress
(D) All of the above
(E) None of the above



Question 9

Which of the following is a factor that contributes to economic development?

(A) Investment in human capital
(B) Investment in physical capital
(C) Technological progress
(D) All of the above
(E) None of the above



Question 10

Which of the following is a difference between Economic Growth and Economic Development?

(A) Economic growth is the increase in the amount of goods and services produced, while economic development is the improvement in the Quality Of Life.
(B) Economic growth is a short-term phenomenon, while economic development is a long-term phenomenon.
(C) Economic growth is measured by the increase in GDP, while economic development is measured by the increase in HDI.
(D) All of the above
(E) None of the above

